# Material
=====
[1,3] hydrogen shift, calculated reaction energy (electronic energies, gas phase; closed-shell steps only; machine-learned potential, ±2 kJ/mol)

(reaction energy; kJ/mol)
CCC1=NNCCN1O>>C/C=C1/NNCCN1O  70
CCCC(SC)C(C)=O>>CCC/C(SC)=C(\C)O  27
CC=C=CC(N)N>>CC=C=[C-]C(N)[NH3+]  234
CB/N=C(/C)C=N>>C=C(C=N)NBC  -37
C/C(O)=C\CNS>>CC(=O)CCNS  -45

-----

Calculated reactions, lowest barriers found (gas phase, no zero-point energy; relative to separate molecules; products in contact; from a machine-learned potential, ±0.5 kcal/mol)

Reactions of N=CCN=N.OCCCF
- N=NCC(N)OCCCF: barrier 42 kcal/mol, reaction energy -17 kcal/mol  (addition)


Reactions of COC(=O)CC(O)=[OH+]
- COC(=O)CC(=O)[OH2+]: barrier 52 kcal/mol, reaction energy 21 kcal/mol  ([1,3] hydrogen shift)
- C/[O+]=C(\O)C=C(O)O: barrier 53 kcal/mol, reaction energy 2 kcal/mol  ([1,3] hydrogen shift)
- COC(=O)CC#[O+].O: barrier 58 kcal/mol, reaction energy 19 kcal/mol  (loss of water)

-----

Easiest reactions found, calculated (electronic energies, gas phase; reactants and products apart; closed-shell steps only; from a machine-learned potential, ±0.6 kcal/mol)

CO[Si](N)(F)C(C)C

| product | reaction energy (kcal/mol) | barrier (kcal/mol) | kind |
|---|---|---|---|
| C=O.CC(C)[SiH](N)F | 53.9 | 73.7 | loss of formaldehyde |
| CCC.CO[Si](=N)F | 56.1 | 78.8 |  |
| CO[Si](=N)C(C)C.F | 87.9 | 83.4 | loss of hydrogen fluoride |
| CCC.N[Si]1(F)CO1 | 45.1 | 95.4 |  |

CC(/C=C(/N)O)CF

| product | reaction energy (kcal/mol) | barrier (kcal/mol) | kind |
|---|---|---|---|
| CC(C=C=O)CF.N | 16.7 | 40.9 | loss of ammonia |
| CC(CF)CC(N)=O | -22.1 | 48.6 | [1,3] hydrogen shift |
| CC(C=C=N)CF.O | 25.7 | 62.1 | loss of water |
| C/C=C/C(N)=O.CF | 3.1 | 62.3 | loss of fluoromethane |
| CC(CF)CC(=N)O | -10.2 | 62.8 | [1,3] hydrogen shift |
| C.NC(=O)/C=C/CF | -0.6 | 62.8 | loss of methane |
| C=C(C)/C=C(/N)O.F | 11.2 | 66.4 | loss of hydrogen fluoride |

CC(N)OC(C)(C)S

| product | reaction energy (kcal/mol) | barrier (kcal/mol) | kind |
|---|---|---|---|
| CC(C)=S.CC(N)O | 13.4 | 40.3 |  |
| CC(C)(O)S.CC=N | 14.6 | 47.2 |  |
| C=C(C)S.CC(N)O | 17.8 | 69.8 |  |
| C[C-](C)[SH+]OC(C)N | 48.2 | 74.3 | [1,2] shift of a group |
| C=COC(C)(C)S.N | 20.6 | 79.7 | loss of ammonia |

BC(F)CC.Cl[C@@]12CS[C@@H]1C2

| product | reaction energy (kcal/mol) | barrier (kcal/mol) | kind |
|---|---|---|---|
| CC[C@@H](F)B[C@]1(Cl)CS[C@@H]1C | -41.1 | 25.4 |  |

CC#COCO.CN1[C@@H](N)[C@@H]1Cl

| product | reaction energy (kcal/mol) | barrier (kcal/mol) | kind |
|---|---|---|---|
| C/C(=[C-]\OCO)[NH2+][C@H]1[C@H](Cl)N1C | 17.4 | 37.4 | addition |

CC1(C)C=C(O)N1

| product | reaction energy (kcal/mol) | barrier (kcal/mol) | kind |
|---|---|---|---|
| CC(C)=CC(=N)O | -25.8 | 27.4 | ring opening |
| CC(C)(N)C=C=O | -14.4 | 51.3 |  |
| CC1(C)CC(=O)N1 | -31.8 | 55.4 | [1,3] hydrogen shift |
| CC1(C)CC(O)=N1 | -17.2 | 74.8 |  |
=====

# Request
Give each line before this that contains "fluoromethane".

# Reply
| C/C=C/C(N)=O.CF | 3.1 | 62.3 | loss of fluoromethane |

Maybe I’m only speaking for me, but I have shortchanged myself on many growth/ skill building opportunities. I say things like ohh, I don’t like commitments, so I will do the bare minimum. Or I don’t want to let anyone down. Or even, it’s not that important anyway so why waste my time, my time is to “valuable”. But in reality, I was not confident enough that I could get the job done. I covered up my fear with “valid” excuses but ultimately couldn’t get with the fact I had no confidence in my skill set or what I was called to do. Raise your hand if you’ve been there…

The craziest thing about it is other people can see your worth most of the time faster than you can. They believe in you, wholeheartedly, thats why they offer you the position. I heard on a podcast that you shouldn’t disrespect someone because they saw your value. That’s like the owner of a sports team signing a player to a team with a contract of $10M. Thousands of people come to watch the player sign the contract, and he or she never shows up. Hands would have been thrown but more importantly, an opportunity wasted.

One prayer that I like to say is that God will help me grow in my faith to help build his people, wherever I’m placed. Also, that I know my skills that I have learned this far means something.  This keeps me humble. Shows me that what I’m doing is far bigger than me, so I gotta keep working. You have to be determined to find and walk in your “it”, the thing that is used to transform people. Take the time to explore what he wants you to do with what you have in this season and how you can use your gifts to make the most impact.  Take inventory of what you have and be open to all the opportunities he wants to give you. As I grow, I refuse to let fear be an option as to why I didn’t do something.

Fear can be very convincing. It can be difficult to see how your different paths and opportunities will amount to anything that deals with your future. It almost feels like a guessing game. Has what I’ve done contributed to anything substantial? For me, I wondered, while my friends were getting internships in engineering firms, I was teaching kindergartners how to read… How the heck does that even correlate? I always wondered and sometimes still wonder, will I ever connect the dots?

As I was journaling one day, I felt an assurance in my spirit that this will all start making sense. How I can use my experiences to build these gifts. The clarity comes as  I continue to take action with what I have. I wrote that down, and I just felt so thankful and assured in my decisions. So I tell you to, rest assured. All that you have done and currently doing will make sense and has value. Your position, wherever God has called you matters. You are getting the job done, with minimal skills to high expertise. Have confidence friend, I truly believe we will see the goodness of Jesus, I am believing it for both of us.

What is an opportunity you have run from in the past due to fear? How can you change your perspective of your current situation so you feel more like a key player wherever you are?